The New York Academy of Sciences – A Concise History
Published May 1, 2017
By Douglas Braaten, PhD
Chief Scientific Officer and Editor-in-Chief of Annals of the New York Academy of Sciences

Founded in 1817 as the “Lyceum of Natural History in the City of New York,” by a small group of science enthusiasts, led by Samuel Latham Mitchill, a polymath and prominent politician who represented New York in the U.S. Congress, determined to create an organization that anyone interested in natural science could join in order to learn from experts, and that provided a venue for public consumption of scientific ideas and advances of the time.
For the next 100 years, the trials and tribulations of the Academy were in many respects the trials and tribulations of progress of science in New York and other states of the new American republic. In March 1817, James Monroe became the fifth American president. That same year he was elected an honorary member of the Lyceum, along with the third American president, Thomas Jefferson.
The intentionally anti-patrician nature of the Lyceum not only distinguished it from other institutions of the day, it served as the basis for a new type of democratic institution that later was instrumental in the progress of science, especially in the New York City area, though this was also felt throughout New York State and beyond.
On the national scene, Philadelphia, originally owing to its centrality as the first American capital and birthplace of major figures in politics and science—e.g., Benjamin Franklin—was home to the first science societies in the nascent country, although with the exception of Franklin’s Academy of Natural History the societies were aristocratic and elitist. They were institutions largely, if not exclusively, for men of wealth who were not themselves scientists; nor probably even much interested in science. Membership was a symbol of status, indicating, among other things, that a person had the financial means to support these 19th century social clubs.
Even by name—Lyceum: an institution for popular education providing discussions, lectures, concerts, etc.—the first incarnation of the Academy was fundamentally different from other societies. Its raison d’être was not social climbing and show, but the dissemination of science, and bringing people who were keenly interested in science, together.
This fundamental democratic principle determined the course of the Academy’s history, and with it the development of key institutions of science and learning in New York City today, including Central Park, the American Museum of Natural History, the New York Botanical Garden and New York University. It was by inclusion of people on the basis of only their interest in science that the Academy could bring together so many different stakeholders—indeed so many key individuals at just the right moments—to influence, if not forge the development of many New York City institutions.
The founding meeting of the Academy, then the Lyceum, occurred on January 29, 1817. To tell the history of the Academy’s accomplishments since then is to tell the history of science in New York State and America, and beyond. It is the history of an institution, but more importantly of the tens of thousands of individuals who have been Academy Members since 1817, from around the globe and from many diverse institutions, cultures and walks of life.
Indeed the history of the Academy would not have been possible without the devotion, energy and creativity of its Members. This collective engagement—today we refer to this as the Academy’s network—has enabled and driven fundamental changes in the landscape of science and science-based institutions in New York City and throughout the world. This is history worth telling, and re-telling.
Two centuries later, on January 29 2017, the Academy unveiled a permanent 200th Anniversary Exhibition in the lobby of its headquarters at 7 World Trade Center in New York City (see photos below). The folded timeline insert in this issue of the magazine provides a concise history of key Academy events, members and accomplishments since 1817. A prominent feature of the physical exhibition is a 17-foot-long timeline with images and text that tells the story of some of the enormous challenges and successes over the Academy’s 200 years.
In addition, as part of the 200th anniversary celebration, the Academy is publishing a revised edition of a critically acclaimed history of the Academy and of science in New York City and the early United States, Knowledge, Culture, and Science in the Metropolis: The New York Academy of Sciences, 1817–2017 by historian and professor Simon Baatz (John Jay College).
Originally published as special issue of Annals (Ann NY Acad Sci 584: 1–269) in 1990, professor Baatz’s book provides an, “engrossing account of the role of the sciences within the great American metropolis”… “this masterly account of science in its social context will be of the greatest interest to everyone who cares about New York, about the growth of knowledge, and about the importance of voluntary associations in our national life.” The revised edition, published in January 2017, contains a new chapter on the Academy’s history from 1970 to 2017.
An even earlier account, A History of the New York Academy of Sciences, formerly the Lyceum of Natural History, published in 1887 by Herman Le Roy Fairchild, is also available in electronic form by contacting the Academy at Fairchild’s account is a detailed discussion of many facets of the Lyceum’s early days, including biographical sketches of many of the important founders, lists of all of the first Lyceum officers and administrators, dates and addresses of locations of the Academy during its early peripatetic days, copies of the original constitution, by-laws and other legal documents.
Finally, a very brief history, “The Founding of the Lyceum of Nature History,” by historian Kenneth R. Nodyne, was published in 1970 (Ann NY Acad Sci 172: 141–149).
Some Prominent Members of the Academy
From its inception, the Academy has been a member-driven organization. And while it was a democratic organization that welcomed anyone, the Academy, for its first 100 years or so, proposed and voted on bestowing memberships.
As specified in the original constitution of 1817, admittance to the Lyceum was by three categories of membership. Resident members were from NYC and “its immediate vicinity” and thus could take part in Academy meetings, while Corresponding members, largely on account of travel times in the early 19th century—it took a day and a half to travel to Boston!—were less involved; Honorary members were selected on the basis of “attainment in Natural History,” no matter where they resided.
Categories of membership changed over the years. In the 1980s there were eight: Active, Life, Student, Junior, Institutional, Certificate, Honorary Life and Fellows. The total number of members had reached its highest, 48,000 from all 50 states and over 80 countries around the world. This membership apogee was in large part the result of two factors. One was the enormous influence of the Academy’s executive director from 1935 to 1965, Eunice Miner, whose zeal and “stubbornness” increased membership from 750 in 1938 to over 25,000 by 1967! The other influence was a membership policy in the 1980s of mailing out membership certificates to people worldwide.
Today’s Academy membership of 20,000 is composed of Professional, Student and Postdoctoral, Supporting and Patron, and—continuing a long tradition—Honorary Members. Over the course of our history there have been well over 200 Honorary Members, including 110 Nobel Laureates. Below are profiles of just a few of the Honorary Members.

Lord Kelvin (1824–1907)
Elected Honorary Member 1876
William Thomson, 1st Baron Kelvin, a Scots-Irish mathematical physicist and engineer who did important work on electricity and thermodynamics. Absolute temperatures are stated in units of Kelvin in his honor.

Louis Pasteur (1822–1895)
Elected Honorary Member 1889
A French chemist and microbiologist known worldwide for his work on understanding vaccination, microbial fermentation, and pasteurization. He was director of the Pasteur Institute, established in 1887, until his death. He was made a Chevalier of the Legion of Honour in 1853, promoted to Commander in 1868, to Grand Officer in 1878 and made a Grand Cross of the Legion of Honor—one of only 75 in all of France.

Niels Bohr (1885–1962)
Elected Honorary Member 1958
A Danish physicist who won the Nobel Prize in Physics in 1922 for making fundamental contributions to the studies of atomic structure and quantum theory. He spent much of his life and worked in Denmark, where he founded the Institute of Theoretical Physics at the University of Copenhagen.

Barbara McClintock (1902–1992)
Elected Honorary Member 1985
An American cytogeneticist who won the Nobel Prize in Physiology or Medicine in 1983 for her discovery of genetic transposition. Her work concentrated on studies of maize, for which she developed techniques for visualizing the chromosomes; she produced the first genetic map for maize and demonstrated the important roles of telomeres and centromeres. McClintock spent her entire professional career in her own laboratory at Cold Spring Harbor Laboratory.

Rosalyn S. Yalow (1921–2011)
Elected Honorary Member 2006
Born in New York City, Yalow was a medical physicist and co-winner of the Nobel Prize in Physiology or Medicine for the development of the radioimmunoassay (RIA), an in vitro technique used to measure concentrations of immune proteins called antigens. This revolutionary technique helped to marshal in the modern era of immunological research. Yalow also won the prestigious Albert Lasker Award for Basic Medical Research (1976) and the National Medal of Science (1988).

# Exercise
Keep only the lines below with "C1CC".

# Given
+++
[1,3] hydrogen shift: 15 computed examples (gas phase, electronic energies; closed-shell steps only)

reaction energy in kcal/mol
C[C@@H](P)[C@@H](Cl)[C@H](N)F>>C[C@@H](P)[C-](Cl)[C@H]([NH3+])F  68.6 ± 0.6
C=C(C[SiH3])NO>>C/C(C[SiH3])=N/O  -16.5 ± 0.4
C/C(=C\F)C(N)=O>>C/C(=C\F)C(=N)O  10.2 ± 0.5
CS/C=C(/N)O>>CSCC(=N)O  -6.2 ± 0.4
C=C(O)[C@@]1(C)C[C@H](N)O1>>CC(=O)[C@@]1(C)C[C@H](N)O1  -9.7 ± 0.6
C=C(O)NCN>>C=C(O)[N-]C[NH3+]  45.7 ± 0.4
C=C(C[SiH3])NO>>[CH-]=C(C[SiH3])[NH2+]O  66.9 ± 0.4
CC1OCC(NO)=CS1>>CC1OC/C(=N\O)CS1  -11.1 ± 0.6
SC1C=CSNC1>>[S-]C1CC=[S+]NC1  47.7 ± 2.1
CCO[C@@H](C=O)[C@@H](C)CC>>CCO/C(=C/O)C(C)CC  7.0 ± 0.4
C=C(NC=S)C1(C)CN1>>C/C(=N/C=S)C1(C)CN1  7.7 ± 0.6
NO[C@@H]1CN1[C@@H](S)CO>>NOC1C[NH+]1C([S-])CO  15.7 ± 0.6
C=C(N)SC(C)(O)CO>>CC(=N)SC(C)(O)CO  -8.8 ± 0.6
C=C1NCC1(Cl)C=N>>CC1=NCC1(Cl)C=N  -6.8 ± 0.6
NC1=CCCC=C1>>N=C1C=CCCC1  -5.1 ± 0.5
+++

# Solution
SC1C=CSNC1>>[S-]C1CC=[S+]NC1  47.7 ± 2.1